English language proficiency requirements
Students registering in post-secondary level courses (numbered 100 to 499) will be required to meet the requirements. Students in ELS or the University Foundations programs can register in those courses identified in the with lower levels of language proficiency.
Please note that not all courses are offered every semester.
2 credits
Safety and WHMIS
Prerequisite(s): Admission to the Plumbing and Piping certificate.
Corequisite(s): None.
Pre- or corequisite(s): None.
Introduces the proper safety procedures and regulations used in the piping trades and the proper use and handling of chemicals on work sites. Provides students with the ability to use safe work practices on the jobsite. Students will learn and use the Workplace Hazardous Materials Information System (WHMIS) and will learn to identify fire hazards and select appropriate fire extinguishers for various types of fires.
PLMB 111
4 credits
Math and Science
Prerequisite(s): PLMB 110.
Corequisite(s): None.
Pre- or corequisite(s): None.
Introduces students to the scientific theory, calculations, and problem-solving techniques in the piping trades. Emphasis on standard measurement units and conversions.
PLMB 112
6 credits
Tools and Materials
Prerequisite(s): PLMB 111.
Corequisite(s): None.
Pre- or corequisite(s): None.
Introduces the tools and common materials used in the piping trades. Students will learn to select and safely use the appropriate tools and materials through practical projects designed for work applications.
PLMB 113
3 credits
Blueprint Reading and Drawing
Prerequisite(s): PLMB 112.
Corequisite(s): None.
Pre- or corequisite(s): None.
Introduces students to the language of mechanical blueprints. Drafting standards are used to interpret drawings as well as enabling students to create their own single line drawings. Students will have an introduction to the piping symbols used on mechanical blueprint drawings and learn proper methods to draw and read plumbing symbols on drawings.
PLMB 114
9 credits
DWV, Water, and Fixtures
Prerequisite(s): PLMB 113.
Corequisite(s): None.
Pre- or corequisite(s): None.
Applies local codes to properly size, install, and test drainage, venting, and water pipes and fittings. Includes the basic design, operation, and installation of drain, waste, venting, potable, hot water, and gas systems.
PLMB 116
1 credit
Welding and Rigging
Prerequisite(s): PLMB 113.
Corequisite(s): None.
Pre- or corequisite(s): None.
Provides the basic methods of welding/cutting of metal materials and the proper use of rigging on work sites.
PLMB 117
1 credit
Hydronic System Design
Prerequisite(s): PLMB 112 or instructor's permission.
Corequisite(s): None.
Pre- or corequisite(s): None.
This course provides the training to correctly design residential hot-water heating systems in accordance with established guidelines.
Select Area of Study...
Adult Education
Applied Business Technology
Applied Ethical and Political Philosophy
Architectural Drafting
Art History
Automation and Robotics
Automotive Service
Automotive Collision Repair and Refinishing
Business Administration
Child & Youth Care
Civic Governance
Co-operative Education
Community Support Work
Computer Information Systems
Computing Science
Construction Electrical Work
Continuing Studies
Criminology/Criminal Justice
Culinary Arts
Culture, Media, and Society
Dental Assisting
Dental Office Receptionist
Diaspora Studies
Early Childhood Education
Early Modern Studies
Electrical Work
English Language Studies
Pasted in at this point: a table of results
<<<
Calculated relative energies of isomers, kcal/mol (gas phase, no zero-point energy; best shapes found; ±0.6 kcal/mol)

isomer,energy
C=C/C(=C/NC)C(C)=O,0.0
C=CC1=CNCC1(C)O,1.5
C=C[C@@]12CNC[C@]1(C)O2,14.8
C[C@@]1(O)CN[C@@H]2CC=C21,29.6
>>>
Environmental Studies
Fine Arts
First Nations
Floral Design
General Interest
General Studies
Geography and the Environment
Global Development Studies
Graduate Studies
Graphic and Digital Design
Health Sciences
Health Care Assistant
Human Resource Management
Human Services
Indigenous Studies
Indo-Canadian Studies
Integrated Studies
International & Development
Latin American Studies
Legal Administrative Assistant
Library & Information Technology
Literature in Translation
Management Skills for Supervisors
Mathematics & Statistics
Media & Communications
Media Arts
Media Literacy
Medical Office Assistant
Medical Office Assistant (Advanced)
Migration and Citizenship
Modern Languages
Nursing Unit Clerk
Paralegal (certificate)
Paralegal (diploma)
Peace and Conflict Studies
Plumbing & Piping
Political Science
Program Evaluation
Program Paths
Public Relations
Qualifying Studies
Records Management
Regional & Community Planning
Religious Studies
Robotics and Automation
Social, Cultural & Media Studies
Social Work/Social Services
Teacher Education
Teaching EFL
Teaching ESL
Trades & Technology
University Foundation
Upgrading & University Preparation
Visual Arts
Workplace TASK
Veterinary Administrative Assistant
Select Courses...
ABT - Applied Business Technology
ACTA - Activity Assistant
ADED - Adult Education
ADT - Architectural Drafting
AGRI - Agriculture
AH - Art History
AIS - Arts and Integrated Studies
ANTH - Anthropology
ASTR - Astronomy
AV - Aviation
BIO - Biology
BIOC - Biochemistry
BISC - Business, Industry, Sales and Communication
BSB - Bookkeeping for Small Business
BUS - Business Administration
CCP - College and Career Preparation
CHEM - Chemistry
CIS - Computer Information Systems
CIVI - Civic Studies
CMNS - Communications
COMP - Computing Science
COOP - Co-operative Education
CRIM - Criminology/Criminal Justice
CYC - Child and Youth Care
DENT - Dental Assisting
DMFG - Digital Manufacturing
DOR - Dental Office Receptionist
EAP - English for Academic Preparation
ECE - Early Childhood Education
ECON - Economics
ECP - Education and Career Planning
EDUC - Education
ELTR - Electronics
ENGL - English
ENGR - Engineering
ENPH - Engineering Physics
ENV - Environmental Studies
ESL - English as a Second Language
EXCH - Exchange Studies
FD - Fashion Design
FILM - Film
FREN - French
GD - Graphic Design
GDS - Global Development Studies
GEOG - Geography
GERM - German
HALQ - Halq'eméylem
HCA - Health Care Assistant
HIST - History
HLTH - Health Related
HSC - Health Sciences
HSER - Human Services
IDS - Interdisciplinary Studies
INCS - Indo Canadian Studies
IPK - Indigenous Peoples Knowledges
JAPN - Japanese
JRNL - Journalism
KIN - Kinesiology
LAS - Latin American Studies
LIBT - Library and Information Technology
LING - Linguistics
MACS - Media and Communication Studies
MAND - Mandarin
MATH - Mathematics
MBTL - Mindfulness-Based Teaching and Learning
[a table of results, not part of this article]
<<<
Isomers by computed energy, kcal/mol (gas phase, electronic energies; best shapes found)

[O-]C=C=[NH+]CF  0
OC#CNCF  0
O[C]/C=N\CF  18 ± 1
O/C=[C-]/[NH+]=C\F  26 ± 1

CN1CNC(S)C1  0
C=NC(S)CNC  11 ± 1
CN1C[NH2+]C([S-])C1  18 ± 1
C[NH+]1CN[C-](S)C1  62 ± 1

N[SiH2]C1=CCN1  0
N[SiH2]C1=[NH+][CH-]C1  26 ± 1
N/[SiH]=C1/[CH-]C[NH2+]1  47 ± 1

CN(C)C[SiH2]O  0
C[N+](C)(C)[SiH2][O-]  3 ± 1
C[NH+](C)C[SiH-]O  42 ± 1

C=C1NOc2cscc21  0
C=C([NH-])C1=C[S+]=CC1=O  6 ± 2
C#Cc1cscc1ON  23 ± 1

C=C(OC)PC(Cl)C(=O)S  0
CO[C@H]1COC(=S)[C@@H](Cl)P1  4 ± 1
CO[C@H]1CO[C@@]2(S)[C@@H](Cl)P12  18 ± 1
CO/C=C\OC(=S)C(P)Cl  21 ± 1
CO[C@@H](CO)P1C(=S)[C@H]1Cl  36 ± 1

-----

Isomers by computed energy, kcal/mol (gas phase, electronic energies; best shapes found; ±0.6 kcal/mol)

N=C(NO)SC(=O)ON < NOC(=O)/C(=N\O)SN < NOC(=O)/C(NO)=[NH+]/[S-] < NOC(=O)C1(NO)NS1 < NO[C@@]1(O)ON[C@]12NS2
0, 9, 15, 23, 45

CNC1=NCSC1C < C/N=C1\NCSC1C < CNC1=C(C)SCN1 < C=[NH+]/C(NC)=C(/C)[S-] < CN[C-]1[NH+]=CSC1C < CNC1=C(C)[SH+]C[N-]1 < C[NH2+]C1=C(C)SC[N-]1
0, 6, 15, 35, 49, 51, 59

-----

Calculated reaction path (electronic energies, gas phase; from a machine-learned potential, ±0.7 kcal/mol)

C=C1O[C@H](O)[C@]1(Cl)C(C)C → CC(=O)C(Cl)(C=O)C(C)C

Start (Å)
C 1.90 1.70 -1.11
C 1.58 0.52 -0.59
O 2.15 -0.71 -0.86
C 1.45 -1.33 0.24
O 0.85 -2.51 -0.11
C 0.61 -0.03 0.43
Cl 0.80 0.69 2.05
C -0.85 -0.10 0.00
C -1.69 -0.92 0.98
C -1.45 1.29 -0.20
H 1.37 2.58 -0.79
H 2.70 1.79 -1.82
H 2.11 -1.54 1.07
H 0.33 -2.37 -0.91
H -0.85 -0.60 -0.97
H -2.70 -1.03 0.59
H -1.27 -1.90 1.15
H -1.76 -0.40 1.94
H -0.90 1.86 -0.94
H -2.48 1.20 -0.54
H -1.45 1.84 0.74

Saddle point (Å), 43.6 kcal/mol above the start
C 1.34 0.53 -1.86
C 1.72 0.43 -0.54
O 2.84 0.03 -0.09
C 1.22 -1.42 0.35
O 1.07 -1.99 -0.77
C 0.67 -0.01 0.50
Cl 1.06 0.58 2.12
C -0.83 0.11 0.20
C -1.66 -0.76 1.14
C -1.29 1.56 0.24
H 0.39 0.96 -2.12
H 2.12 0.54 -2.61
H 1.63 -1.99 1.17
H 1.00 -1.15 -1.47
H -0.96 -0.27 -0.81
H -2.71 -0.70 0.86
H -1.36 -1.80 1.10
H -1.57 -0.41 2.17
H -0.68 2.19 -0.41
H -2.32 1.63 -0.09
H -1.22 1.96 1.25

Product (Å), -19.1 kcal/mol from the start
C 1.34 0.29 -1.92
C 1.62 0.51 -0.46
O 2.52 1.22 -0.07
C 1.02 -1.74 0.40
O 0.55 -2.44 -0.46
C 0.70 -0.25 0.53
Cl 1.12 0.21 2.20
C -0.78 0.04 0.22
C -1.73 -0.72 1.15
C -1.08 1.53 0.26
H 0.51 0.94 -2.22
H 2.22 0.58 -2.49
H 1.75 -2.12 1.14
H 1.05 -0.73 -2.14
H -0.94 -0.34 -0.79
H -2.76 -0.52 0.86
H -1.57 -1.80 1.10
H -1.60 -0.39 2.18
H -0.43 2.11 -0.40
H -2.11 1.71 -0.04
H -0.95 1.92 1.27

Bond lengths, start to saddle to product (Å; atoms in order): O3-C4 1.45, 2.22, 3.34; O5-H14 0.96, 1.09, 2.45; C1-H14 4.37, 1.76, 1.09


CC(=S)SC1=NCCC1 → CC(=S)N1CCCC1=S ([1,3] shift of a group)

Start (Å)
C 1.24 -2.46 0.66
C 0.98 -2.50 -0.81
S 1.36 -3.77 -1.76
S 0.28 -1.14 -1.65
C -0.22 0.11 -0.52
N -0.26 0.06 0.75
C -0.81 1.33 1.24
C -0.75 2.32 0.07
C -0.72 1.39 -1.16
H 1.82 -1.57 0.92
H 1.76 -3.36 0.95
H 0.30 -2.36 1.20
H -1.83 1.14 1.57
H -0.24 1.66 2.11
H 0.17 2.89 0.11
H -1.58 3.01 0.05
H -1.71 1.22 -1.58
H -0.07 1.74 -1.96

Saddle point (Å), 24.8 kcal/mol above the start
C 2.17 -1.57 0.54
C 0.94 -1.72 -0.31
S 0.08 -3.12 -0.43
S 1.09 -0.59 -1.92
C 0.03 0.33 -0.94
N -0.07 -0.25 0.20
C -1.18 0.29 0.99
C -1.46 1.64 0.29
C -0.90 1.48 -1.14
H 2.96 -2.17 0.09
H 1.96 -1.95 1.54
H 2.50 -0.53 0.60
H -2.02 -0.40 0.92
H -0.89 0.40 2.03
H -0.91 2.43 0.81
H -2.51 1.90 0.30
H -1.67 1.19 -1.86
H -0.41 2.37 -1.52

Product (Å), -12.5 kcal/mol from the start
C 2.13 -1.59 0.43
C 0.68 -1.39 0.73
>>>
Back to the article.
MC - Migration and Citizenship
MEDA - Media Arts
MGMT - Management
MUSC - Music
NURS - Nursing
PACS - Peace and Conflict Studies
PHIL - Philosophy
PHYS - Physics
PLAN - Planning
PLMB - Plumbing and Piping
PNUR - Practical Nursing
POSC - Political Science
PR - Public Relations
PREV - Program Evaluation
PRLG - Paralegal
PSYC - Psychology
PUNJ - Punjabi
RM - Records Management
RSS - Reading and Study Skills
RUSS - Russian
SJGS - Social Justice and Global Stewardship
SOC - Sociology
SOCA - Scholarship of Creative Arts
SOWK - Social Work
SPAN - Spanish
STAT - Statistics
STT - Short Term Training
TASK - Training in Attitudes, Skills, and Knowledge
TECH - Technology in the Workplace
TEFL - Teaching English as a Foreign Language
TESL - Teaching English as a Second Language
THEA - Theatre
UNIV - University Studies
VA - Visual Arts
WMST - Women's Studies
Select General Information...